Master Xiuxian in the City

Chapter 557: Seven Injuries

"Brother Huang, please do something!"

Lin Mu didn't say much, just nodded.

Huang Han has already exerted the octopus fist he mastered just now, and he still cannot hurt Lin Mu. Even Lin Mu ’s real strength has not been forced out, but it is only that Lin Mu has taken a few steps back. This is still because of Lin Mu. Take the initiative to step back and look at the power of Bajiquan to achieve this.

In Tongguang Boxing Sect, after all, Bajiquan was the complete secret method that was exchanged back at the last contest. There are not many people practicing in the Zongmen, at least compared with the real Zhenzong Peerless Seven Injury Boxing. Far fewer people.

The most important reason is that in the practice of bajiquan, there are no real masters in the Tongguang boxing sect, such as figures like Lu Tianqi, so cultivating bajiquan means to go slowly by yourself Exploring, the speed of cultivation will definitely decrease a lot, which is why many people do not choose to practice octopus boxing.

However, Huang Han is different. He has shown amazing talents in boxing since he was a child. Even the seven-injury fist that does not exceed one Jiazi and cannot be formally cultivated, he has already started to cultivate.

The reason that the Tongguang Boxing Sect does not allow premature cultivation of the Seven Injury Boxing, and even stipulates that people who do not have more than one armor are not allowed to practice. Injury punches, not only fail to practice, will cause serious injuries.

The senior man who created the Seven Injury Boxing concluded that there are two types of yin and yang in the human body and five elements of gold, wood, water, fire and soil, which belong to seven different forces.

A person who has been trained as a seven-injury fist can punch out different strengths, either stiff or feminine, at the same time, destroying the enemy's viscera, the fist is very complex, the throughput is flickering, the changes are strange and the power is very amazing. .

However, in the process of practicing this boxing technique, it also contains great dangers, because if you want to master the seven different forces in your body, control the simultaneous use of the enemy, and also disturb the balance of the seven different forces in the enemy's body , Causing great damage to the enemy.

If you want to do this, you must first master the balance of the seven forces in your body. damage.

As the so-called seven injuries are practiced, all seven are injured. In the process of practicing the seven-injury fist, one carelessness will simultaneously damage the yin and yang two qi and the five internal organs and the six internal organs in the body.

Heart belongs to fire, lung belongs to gold, kidney belongs to water, spleen belongs to soil, liver belongs to wood. In addition, the two qi of yin and yang reconcile the whole body. In the practice of the seven-injury boxing, each layer of boxing is deepened, and one's internal organs are damaged. The so-called seven injuries actually hurt oneself and then the enemy.

The first sentence of the Seven Injury Boxing Sutra is a poem, which vividly depicts the mystery of the Seven Injury Boxing.

The atmosphere of the five elements regulates yin and yang, hurts the heart and lungs, destroys the liver and intestines, hides away from the essence, and is frustrated.

The master of the Seven Injuries Fist, each punch is accompanied by seven different strengths, either stiff, or feminine, or soft in the middle, or rigid in the soft, out, straight, retracted, strong The force is so varied that the enemy resisted the first force and it was difficult to resist the second force.

Each strength is more changeable than before, one after another, such as the tide, is constantly flowing, and it cannot be blocked at all. Once injured, the yin and yang of the body will be damaged together with the five internal organs. It was from this that the fist of wounded fist came.

At this point, Huang Han ’s skill is to use seven wounds, which is also his most proficient boxing skill. He must be above the eight-pole boxing, but because his skills are not pure enough, Huang Han has not really started. The practice of the Seven Injury Boxing is just the general outline of the Seven Injury Boxing.

The main point of the general outline is to harmonize the seven different breaths in the body, to lay a good foundation for the cultivation of the Seven Injury Boxing, and also the basis for the Seven Injury Boxing to give out seven different strengths in one punch. Injury Boxing is less than ten years old, but the general outline of Seven Injury Boxing has been almost understood.

That is to say, if Huang Han has enough skills now, he can gain a swift and violent power through the Seven Injury Boxing after a little practice. It can really be used to fight against the enemy, but the Tongguang Boxing Sect does not have such a senior man, like The Lu family was able to infuse Huang Han for Lu Qingqing's empowerment.

Otherwise, Huang Han who really mastered the true meaning of the Seven Injury Fist, I am afraid it will be a great dark horse at this contest. People who have not experienced the horror of the Seven Injury Fist will never imagine how different the seven different strengths of the punch are. Difficult.

Huang Han, who was standing still, suddenly appeared in the body with seven different breaths. These breaths slowly converged and harmonized, constantly condensing in Dantian, and then quickly spread throughout the body.

"I really urged Bajiquan with Seven Injury Fist, and merged the power of Bajiquan into seven different strengths. Because of my own strength, I can only maintain it for less than ten minutes. Brother Lin is careful. ! "

Unrelated to the piece above, a table of results:
/*
Lowest calculated barriers found (gas phase, electronic energies; products apart; closed-shell steps only; machine-learned potential)

# CNC(Br)(C#N)C(C)=O

| product | barrier (kJ/mol) | reaction energy (kJ/mol) |
|---|---|---|
| Br.C/N=C(\C#N)C(C)=O | 105 ± 3 | 66 ± 3 |
| C/N=C(/Br)C(C)=O.[C-]#[NH+] | 255 ± 3 | 174 ± 3 |
| CNC(=C=NBr)C(C)=O | 260 ± 9 | 142 ± 9 |
| C=N.CC(=O)C(Br)=C=N | 297 ± 3 | 182 ± 3 |
| C=C=O.CNC(Br)=C=N | 330 ± 3 | 257 ± 3 |
| C=C(O)C(Br)(C#N)NC | 340 ± 3 | 57 ± 3 |

# CC[C@H](NC)C(=O)[C@H](C)N=O

| product | barrier (kJ/mol) | reaction energy (kJ/mol) |
|---|---|---|
| CCC(NC)C(=O)/C(C)=N\O | 238 ± 3 | -71 ± 3 |
| C=C.C[NH2+]/C=C(\[O-])C(C)N=O | 244 ± 3 | 197 ± 3 |

# C=CC(CF)OC/C=C/C(F)(F)F

| product | barrier (kJ/mol) | reaction energy (kJ/mol) |
|---|---|---|
| C=CC(=O)CF.C=CCC(F)(F)F | 190 ± 4 | -5 ± 4 |
| C/C=C\CF.O=C/C=C/C(F)(F)F | 192 ± 4 | 17 ± 4 |
| C=CC(=C)OC/C=C/C(F)(F)F.F | 284 ± 4 | 12 ± 4 |
| C=CC(CF)OCC=C=C(F)F.F | 371 ± 4 | 203 ± 4 |

# C=CCOC([SiH3])C=C

| product | barrier (kJ/mol) | reaction energy (kJ/mol) |
|---|---|---|
| C/C=C/[SiH3].C=CC=O | 171 ± 2 | -21 ± 2 |
| C=CC.C=CC(=O)[SiH3] | 173 ± 2 | 5 ± 2 |
| [SiH3]C1=CCCCCO1 | 183 ± 2 | -109 ± 2 |
| C=CCO[C@H]1[SiH2][C@@H]1C | 230 ± 3 | 40 ± 2 |

# C=C[C@H](OC/C=C/[C@H]1CO1)[N+](=O)[O-]

| product | barrier (kJ/mol) | reaction energy (kJ/mol) |
|---|---|---|
| C=C[C@@H]1OC[C@H]2ON1O[C@@H]2[C@H]1CO1 | 136 ± 4 | -23 ± 4 |
| C=C[C@H](OC/C=C/[C@H]1CO1)ON=O | 182 ± 4 | -7 ± 4 |
| C=C=COC/C=C/C1CO1.O=NO | 219 ± 4 | 126 ± 4 |
| C=CC=O.O=NOC/C=C/C1CO1 | 265 ± 4 | 25 ± 4 |
| C=C/C(OC/C=C/C1CO1)=[N+](/[O-])O | 274 ± 4 | 38 ± 4 |

# C=CC(OC/C=C/N)[N+](=O)[O-]

| product | barrier (kJ/mol) | reaction energy (kJ/mol) |
|---|---|---|
| N/C=C/CO/C=C\CON=O | 144 ± 3 | 11 ± 3 |


Computed reactions, easiest found (gas phase, no zero-point energy; products apart; ±0.05 eV)

C=CC(OC/C=C\C(=O)O)OC(F)(F)F
* C=CC(O/C=C/C=C(O)O)OC(F)(F)F, barrier 1.79 eV; reaction energy 0.89 eV  ([1,5] hydrogen shift)
* C=CC(=O)OC(F)(F)F.C=CCC(=O)O, barrier 2.30 eV; reaction energy -0.31 eV
* C=CCOC(C=C)OC(F)(F)F.O=C=O, barrier 3.23 eV; reaction energy -0.20 eV  (loss of carbon dioxide)
* C=CC(OCC=C=C=O)OC(F)(F)F.O, barrier 3.69 eV; reaction energy 2.24 eV  (loss of water)
*/

King Kong's eight-type boxing frame was again opened, and Huang Han said calmly.


Lin Mu also said quietly that his opponent was so dignified, he also felt a touch of unusual pressure. The seven-strength fist and the eight-fist fist were combined together, and they didn't know how powerful it would be. power.

Also, point to the ground to exert power, but this time Huang Han's attack was significantly different from the previous one. Before, he could converge his strength very well, and it broke out completely until the moment of the enemy, but Now, just moving forward, he shook the ground violently.

Seeing this unusual scene, Lin Mu's eyes immediately projected onto the ground that Huang Han stepped on. Although the bluestone slab on the platform was still intact, but Lin Mu could feel that the bluestone slab was already underneath. A large-scale collapse has occurred.

The toe put his strength into action and received the seven-strength fist Huang Han's true blessing. Each strength was accompanied by these seven different strengths, but because the seven-strength fist has not yet been formally practiced, the power of the seven-strength fist cannot be completely realized. Play it out.

It is said that the truly peerless master who trained the Seven Injury Boxing punched a punch in the air against a big tree. The big tree did not shake at all, and even the surface was not damaged, but it was discovered after being cut off. The inside of the big tree had completely turned into a powder, and all vitality was cut off directly with a punch.

One punch is issued, the yin and yang are in chaos, and the five elements are all damaged. This is the terrible power after the Seven Injury Fist.

Although Huang Han's attack speed was not faster than the first time, the power of this attack was much more terrible than the first time. Lin Mu only felt Huang Han's first punch and felt a very strange Jin Li poured into his body along the fist.

This strength was twisted by different strengths. Once in his body, he immediately dispersed into seven different strengths, trying to provoke the same breath in his body to start a riot. .

Fortunately, after Lin Mu's skill behind him, his thoughts turned, and the huge vitality in his body immediately destroyed the seven different strengths, but now Huang Han urges the eight-pole punch with the Qi of Qijuan and the attack speed is very fast. The boxing momentum is also very fierce. It can be said that the characteristics of the two boxing methods are perfectly combined.

Strands of twisted punches continued to pour into Lin Mu's body, and then dispersed into countless different strengths. The turbulent surging was fortunate. Fortunately, Lin Mu's vitality and purity were extremely simple, which could be easily suppressed. Those scattered punches, otherwise the consequences are really unthinkable.

Next comes a table of results. The page continues afterwards.
/*
Calculated reaction path (gas phase, electronic energies; machine-learned potential, ±3 kJ/mol)

N=C(N)C(Cl)(Br)C#CS → NC(N)(Br)C(Cl)=C=C=S

13
reactant, positions in Å
N -0.570 -0.926 1.120
C 0.516 -0.788 0.474
N 1.652 -1.551 0.553
C 0.572 0.343 -0.550
Cl 1.181 -0.274 -2.115
Br 1.885 1.660 0.129
C -0.692 1.001 -0.740
C -1.741 1.572 -0.920
S -3.177 2.399 -1.216
H -0.504 -1.695 1.784
H 1.777 -2.075 1.401
H 2.497 -1.173 0.162
H -3.881 1.796 -0.250

13
transition state, 70 kJ/mol above the reactant
N -0.965 -0.270 0.779
C 0.221 -0.439 0.290
N 1.072 -1.407 0.664
C 0.745 0.536 -0.778
Cl 1.646 -0.370 -2.040
Br 2.070 1.677 0.175
C -0.334 1.306 -1.299
C -1.501 1.620 -1.123
S -2.990 1.544 -0.378
H -1.189 -0.943 1.504
H 0.839 -2.038 1.408
H 1.980 -1.466 0.242
H -2.077 0.537 0.391

13
product, -29 kJ/mol relative to the reactant
N -0.616 -0.345 1.261
C 0.449 -0.357 0.373
N 1.143 -1.557 0.353
C 0.092 0.187 -0.980
Cl 1.236 -0.121 -2.235
Br 1.849 1.244 0.953
C -1.022 0.853 -1.216
C -2.086 1.504 -1.445
S -3.404 2.307 -1.714
H -0.330 -0.539 2.209
H 1.368 -1.893 1.277
H 1.970 -1.520 -0.223
H -1.134 0.521 1.221

Bond lengths, start to saddle to product (Å; atoms in order): C4-Br6 1.98, 1.99, 2.82; S9-H13 1.34, 1.56, 4.12; N1-H13 4.50, 1.43, 1.01; C2-Br6 2.83, 2.81, 2.20
*/

This time Lin Mu didn't back up, so he stood in a different place. He just took on the continuous onslaught of Huang Han's ten breaths. When the ten breaths arrived, without Lin Mu's opening, Huang Han immediately jumped back in shape. step.

"Brother Lin's strength is unpredictable, and I feel deeply cooperative. Brother Lin has won this battle!"

At this time, Huang Han's face was a little pale. Obviously, under the circumstance that his skill was not pure enough, the true intention of forcing the Seven Injury Fist made him also under great pressure. Once the time after the tenth breath was exceeded, he would probably be injured. To itself.

Whether it is the Tongguang Boxing Sect or the Puppet School, there have been countless people who have been practicing the Seven Injury Fist to death. All of them are because they can't suppress the injuries in the body. While practicing, the injuries continue to deepen, and they finally die. Already.

The yin and yang are reversing chaos, and all the internal organs are injured. This is not an ordinary injury. If it is an ordinary person, it has long since returned to the west. Although the martial arts practitioners have true qi healing in their bodies, they cannot continue to do so.

Knowing where his limits are, Huang Han was very clever and chose to take the initiative at the right time. He did not weaken the reputation of Tongguang Boxing, but also ensured his own safety. It can be said to be a good way to kill two birds with one stone.

"Brother Huang just lacked some time. He could perfectly combine the true meaning of Seven Injury Boxing with Bajiquan. On the day when Brother Huang's skills are pure, there must be a qualitative leap from time to time. Lin must ask Brother Huang for advice. "

Lin Mu also smiled slightly, he is still very willing to associate with these geniuses.

"That's good, that's good!"

Huang Han laughed, walked out of the ring after greeting him, and left without waiting for the referee to announce the final result of the contest.

When Huang Han got off the ring, he did n’t need to have a referee to announce that Lin Mu had already won automatically, but this battle also inspired Lin Mu a lot. Whether it ’s seven-injury fist or eight-pole fist, there are many things that he can learn from .

At the later stage of practice, when he was about to enter the innate state, he himself needed to integrate the strengths of a hundred families, and then he could break through to the state of innate state with one opportunity of epiphany. At that time, his strength was not It can be compared today.
